She Empowers The World
The theory of the Hundredth Monkey says that when a critical number of people change the way they think and behave a new ERA will begin...

Imagine co-creating the world which you wish to see — a world where you are making a difference, a powerful one, and have the opportunity to thrive. ESD Global is a change-agent giving people tools to invoke lasting change within their communities.
What I had not expected on this week-long journey was the change it would invoke within me.
I remember the nervousness that came when I got off that plane. A million possibilities and thoughts roaming through my head:
• Who will I meet? • What will they be like? • What will training be like? • Will I be an outsider? • Did I bring enough clothes? • Embarrassing, but will I snore? • Can I keep up (it’s been a while since I had some hardcore sparing in...will it be like that? I’m not a spring chicken anymore...more like a fall turkey...which, as it crosses my mind, I should never think that again!) • Do I still got it?
Crap, I’m an introvert and guaranteed there will be people...many, many people (Insert screaming GIF here). Despite my background of hosting events, instructing in self-defense, coaching, public speaking, and being a part of several business groups on my island (Well, Maui isn’t my island, it is an island in the Hawaiian Islands), I spend a large majority of my time alone. So, going into this training, I knew I would be out of my comfort zone which is actually quite perfect. For some reason, my DNA wired me to believe if it’s scary or uncomfortable, I should explore it. People have said I am fearless but that’s just it — I have learned to fear-less by learning more.

On the shuttle ride over, I met my first two friends — first off, one was a Krav Maga Instructor and the other ex-police officer (BadA*s women!). That’s when nervousness began to abate and excitement filled the little nerve endings firing off in my brain.
Women like me! This feeling of connectedness only grew as I made it to base camp and ran into Antonella Spatola (a trainee from last summer's training who came back to offer support)! Antonella and I have collaborated online and I honestly owed her many thanks for sharing about ESD and getting me to apply to come to the training itself. We hadn’t met in person up until that point and I am pretty sure I tackled her in some strange bear hug that luckily she didn’t seem to mind.
Then it was like wildfire, one person after another person, everyone doing stuff I like to call heart work. They were all coming to learn and grow, and let’s be honest, these women were fire.
It was Jeanette LeBlanc who said, “A circle of women may just be the most powerful force known to humanity."
If you have one, embrace it. If you need one, seek it. If you find one, for the love of all that is good and holy dive in,” and so I did.
Our first gathering in the Judo Gym, I got to meet the team of people making this whole thing possible! The ESD Global staff members - Beth, Melissa, Yudit, and Ellen - really made us all feel welcomed. I even had the honor of being the first to wallop Yudit with a foam noodle, and I must say it was glorious!
We were separated into groups for the week; two women’s groups and a men’s incubator group. The group I got to be a part of was comprised of women from 16 different countries, each with different backgrounds and in different professions.
Our facilitators blew my mind as well! To have Liz Cat Fitzgerald and Arlene Limas with us for the week, I was elated! Seriously doing a Snoopy Happy Dance in my mind! Liz and her husband, being the only two civilians allowed to teach both the military and the police force, were very impressive. Arlene, being the first female gold medalist in the Olympics for martial arts, blew my mind!
They were/are so awesome! And so it went throughout my week — mind-blowing connections, situations, and people. These women I got to spend my days and evenings with were strong, fierce, and powerful, even for those who didn’t know it yet.
The power I’m referring to is not just about brute force. It is about resilience, challenging your mind, and pushing it to the brink of breaking. There was even moments midweek that caught me off guard. Two nights in a row, I shared stories of my past I hadn’t expected to bring up at all. Honestly, they were stories that brought me much shame in my past and made me question my effectiveness in my current work.
After sharing them I felt vulnerable, raw, and honestly, a bit mortified but what happened next made the mortification worth it all. I received empathy that I hadn’t expected from both men and women. It is hard for me to accept such an emotional response from others being from a martial arts background where I had learned to just suck it up. I hadn’t realized I kept that mentality and had honestly sucked it up for far too long! I cried in public (again insert screaming GIF here!).
What got me though was after sharing my story, many people shared theirs too, and instead of the sharing leaving me exposed, I felt more whole than I had been before that week. It brought me to redefine my idea of what it is to be strong.
I got so much out of my time spent at the ESD Global Training in New York. The connections I made and training I had can honestly take my businesses to the next level. I got to witness situations and scenarios that elevated me as well. Lastly, I got the experience of a lifetime cause I had the privilege to meet a group of female actionists who are going to change the world, co-creating one where all can thrive.
“She had a gypsy soul and a warrior spirit. She made no apologies for her wild heart. She left normal and regular to explore the outskirts of magical and extraordinary. And she was glorious.”
~Michelle Rose Gilman
Learn more about Tasha.
* Your donation to the ESD Global Scholarship Fund helps more women like Tasha provide ESD training to the women in their communities throughout the world.

[To do]
Write out the line below that has "Lowest calculated".

[Input]
Lowest calculated barriers found (gas phase, electronic energies; products apart; closed-shell steps only; from a machine-learned potential)

Start: C=C/C(CCl)=C(/C)CCl

| product | barrier (kcal/mol) | reaction energy (kcal/mol) | kind |
|---|---|---|---|
| C/C=C(CCl)\C(C)=C\Cl | 37.6 ± 0.7 | -2.0 ± 0.6 | [1,5] hydrogen shift |
| C=C(C)/C(=C\CCl)CCl | 42.8 ± 0.6 | -0.1 ± 0.6 | [1,5] shift of a group |
| C=CC(=C)C(=C)CCl.Cl | 47.4 ± 0.6 | +17.7 ± 0.6 | loss of hydrogen chloride |
| C=CC(=C)C(C)(Cl)CCl | 49.5 ± 0.6 | +0.7 ± 0.6 | [1,3] shift of a group |
| C=C/C(=C/Cl)C(=C)C.Cl | 57.9 ± 0.6 | +15.9 ± 0.6 | loss of hydrogen chloride |
| C=C(CCl)/C(=C\C)CCl | 68.5 ± 0.6 | +0.8 ± 0.6 | [1,5] hydrogen shift |

Start: CC(=O)C1N=C=CO1

| product | barrier (kcal/mol) | reaction energy (kcal/mol) | kind |
|---|---|---|---|
| CC(=O)C=[N+]=C=C[O-] | 5.5 ± 2.1 | -38.0 ± 2.1 | ring opening |

Start: S=C=CC1=NCOC1

| product | barrier (kcal/mol) | reaction energy (kcal/mol) | kind |
|---|---|---|---|
| [S-]/C=C/C1=NC[O+]=C1 | 47.5 ± 0.6 | +25.4 ± 2.2 | [1,4] hydrogen shift |
| SC1=CC12COC=N2 | 57.2 ± 0.7 | +23.7 ± 0.6 |  |
| C=NC(C=O)C=C=S | 63.6 ± 0.6 | +14.7 ± 0.6 |  |
| SC1=CC2=NCOC12 | 84.7 ± 0.6 | +27.4 ± 0.6 |  |

Start: C#COCOC(C)N

| product | barrier (kcal/mol) | reaction energy (kcal/mol) | kind |
|---|---|---|---|
| C=C1OCOC1(C)N | 63.3 ± 2.1 | -43.7 ± 0.6 |  |
| CC1NC[C]OCO1 | 67.0 ± 2.1 | +14.9 ± 0.6 |  |
| C.C#COCOC=N | 105.1 ± 0.6 | +15.3 ± 0.6 | loss of methane |


Calculated reactions, lowest barriers found (gas phase, electronic energies; products apart; closed-shell steps only)

Reactions of C=C(Cl)[C@]1(CC)C=N[C@H](Cl)O1
* C/C(Cl)=C1/C=NC(Cl)O1.C=C, barrier 58.4 ± 0.8 kcal/mol, ΔE = 22.8 ± 0.8 kcal/mol
* C=C(Cl)[C@@]1(CC)O[C@H]1/N=C/Cl, barrier 59.4 ± 0.8 kcal/mol, ΔE = 22.6 ± 0.8 kcal/mol
* C=C(Cl)C(/N=C\Cl)C(=O)CC, barrier 60.3 ± 0.8 kcal/mol, ΔE = 3.9 ± 0.8 kcal/mol
* C=C(Cl)c1cnc(Cl)o1.CC, barrier 71.6 ± 0.8 kcal/mol, ΔE = 8.2 ± 0.8 kcal/mol
* C=C(Cl)C(/C=N\C(O)Cl)=C\C, barrier 71.6 ± 0.8 kcal/mol, ΔE = 14.0 ± 0.8 kcal/mol
* C=C(Cl)C1(CC)C=N1.O=CCl, barrier 76.7 ± 2.2 kcal/mol, ΔE = 45.1 ± 0.8 kcal/mol
* [C-]#[N+][C@H](Cl)O[C@H](CC)C(=C)Cl, barrier 77.0 ± 0.8 kcal/mol, ΔE = 27.9 ± 0.8 kcal/mol
* C#CCl.CCC1=CNC(Cl)O1, barrier 84.6 ± 0.8 kcal/mol, ΔE = 50.2 ± 0.8 kcal/mol


[1,5] hydrogen shift, calculated reaction energy and barrier (gas phase, electronic energies; closed-shell steps only; from a machine-learned potential)

(reaction energy, barrier; kcal/mol)
[BH3-]/[O+]=C(C)\C=C\C1CC1 | BO/C(C)=C\CC1CC1 | -29.2 ± 0.6 | 14.8 ± 0.6
CCC(=O)/C(F)=C(/C)N | C=C(N)/C(F)=C(/O)CC | 18.3 ± 0.6 | 84.4 ± 0.6
C=N/C(=N\O)NO | C/N=C(\N=O)NO | 12.2 ± 2.1 | 39.7 ± 0.5
C#CN1C(F)=CCC1C | C=[C-][N+]1=C(F)C=CC1C | 22.6 ± 0.6 | 65.4 ± 0.7
CC1=CC=C=C1C=C=S | C=C1C=CC=C1C=C=S | -62.8 ± 2.1 | 67.5 ± 2.1
CC#CC(=O)C(F)CCO | C=C=C=C(O)C(F)CCO | 18.0 ± 0.7 | 64.4 ± 0.7
C=CC1=C(C)C=C[SiH2]1 | C=C1C=C[SiH2]/C1=C/C | 2.0 ± 0.6 | 39.1 ± 0.6
C=C1C(CO)=C[C@H](C)[Si@H]1F | CC1=CC(CO)=C(C)[SiH]1F | -0.9 ± 0.7 | 75.7 ± 0.7
C=C=C(C)C#COSC=S | C#CC(C)=C=COSC=S | -7.7 ± 0.7 | 58.9 ± 0.7
C=C(/C(F)=C\C)C(C)(C)C | C=C/C(F)=C(\C)C(C)(C)C | 1.0 ± 0.7 | 39.5 ± 0.7
C=CC1=C(C)C=C[SiH2]1 | C=CC1[SiH]=CC=C1C | 25.4 ± 0.6 | 44.2 ± 0.6
CCC1=C(Br)CC(C)=C1 | CCC1=CC(C)C=C1Br | 2.9 ± 0.6 | 31.9 ± 0.6
O=C/C(=C(/F)C=S)C1CO1 | O/C=C(/C(F)=C\[S-])C1C=[O+]1 | 51.1 ± 2.1 | 59.6 ± 2.1
N/C=C\C(=S)C(=O)O | N=C/C=C(\S)C(=O)O | 8.0 ± 0.6 | 10.8 ± 0.6

[Result]
Lowest calculated barriers found (gas phase, electronic energies; products apart; closed-shell steps only; from a machine-learned potential)